/*
Lowest calculated barriers found (electronic energies, gas phase; reactants and products apart; closed-shell steps only; machine-learned potential)

From CC1=CC(O)C1.CC1C=NN=C1
  C[C@@H]1[C@@H]2N=N[C@H]1[C@@]1(C)C[C@H](O)[C@@H]21   barrier 19.1 ± 0.8 kcal/mol, ΔE -30.6 ± 0.8 kcal/mol
  C[C@@H]1[C@H]2N=N[C@@H]1[C@]1(C)C[C@H](O)[C@H]21   barrier 23.3 ± 0.8 kcal/mol, ΔE -30.2 ± 0.8 kcal/mol
  C=C1C[C@@H](O)[C@H]1[C@@H]1NN=C[C@H]1C   barrier 32.7 ± 0.9 kcal/mol, ΔE -24.2 ± 0.8 kcal/mol


From COSC#N.NO/C=C/F
  COC1=N[C@@H](ON)[C@H](F)S1   barrier 42.2 ± 0.7 kcal/mol, ΔE -57.6 ± 0.7 kcal/mol
  COSC(=N)NO/C=C/F   barrier 50.0 ± 0.7 kcal/mol, ΔE -14.2 ± 0.7 kcal/mol


From CN1CC(Cl)CC1=S
  CN1CC=CC1=S.Cl   barrier 57.6 ± 0.6 kcal/mol, ΔE +14.4 ± 0.6 kcal/mol
  CN1C=CCC1=S.Cl   barrier 61.2 ± 0.6 kcal/mol, ΔE +15.9 ± 0.6 kcal/mol
  CN1CC(Cl)C=C1S   barrier 62.5 ± 0.6 kcal/mol, ΔE +20.5 ± 0.6 kcal/mol
  CSC1=NCC(Cl)C1   barrier 70.1 ± 0.6 kcal/mol, ΔE +6.2 ± 0.6 kcal/mol
  CN1CCC(Cl)C1=S   barrier 75.7 ± 0.6 kcal/mol, ΔE +1.0 ± 0.6 kcal/mol
  C[NH+]1CC(Cl)C=C1[S-]   barrier 80.9 ± 0.6 kcal/mol, ΔE +29.9 ± 0.6 kcal/mol
  C/N=C/C(Cl)CC=S   barrier 90.0 ± 0.6 kcal/mol, ΔE +31.3 ± 0.6 kcal/mol


From COC(C)(F)CS
  C=C(CS)OC.F   barrier 51.8 ± 0.5 kcal/mol, ΔE +20.1 ± 0.5 kcal/mol
  CO/C(C)=C\S.F   barrier 52.2 ± 0.5 kcal/mol, ΔE +20.5 ± 0.5 kcal/mol
  CSCC(C)(O)F   barrier 75.1 ± 0.5 kcal/mol, ΔE -11.2 ± 0.5 kcal/mol
  C=C(F)CS.CO   barrier 78.9 ± 0.5 kcal/mol, ΔE +28.1 ± 0.5 kcal/mol
  C=O.CC(F)CS   barrier 96.5 ± 2.1 kcal/mol, ΔE +19.2 ± 0.5 kcal/mol
*/

Copy the lines above exactly.

Lowest calculated barriers found (electronic energies, gas phase; reactants and products apart; closed-shell steps only; machine-learned potential)

From CC1=CC(O)C1.CC1C=NN=C1
  C[C@@H]1[C@@H]2N=N[C@H]1[C@@]1(C)C[C@H](O)[C@@H]21   barrier 19.1 ± 0.8 kcal/mol, ΔE -30.6 ± 0.8 kcal/mol
  C[C@@H]1[C@H]2N=N[C@@H]1[C@]1(C)C[C@H](O)[C@H]21   barrier 23.3 ± 0.8 kcal/mol, ΔE -30.2 ± 0.8 kcal/mol
  C=C1C[C@@H](O)[C@H]1[C@@H]1NN=C[C@H]1C   barrier 32.7 ± 0.9 kcal/mol, ΔE -24.2 ± 0.8 kcal/mol


From COSC#N.NO/C=C/F
  COC1=N[C@@H](ON)[C@H](F)S1   barrier 42.2 ± 0.7 kcal/mol, ΔE -57.6 ± 0.7 kcal/mol
  COSC(=N)NO/C=C/F   barrier 50.0 ± 0.7 kcal/mol, ΔE -14.2 ± 0.7 kcal/mol


From CN1CC(Cl)CC1=S
  CN1CC=CC1=S.Cl   barrier 57.6 ± 0.6 kcal/mol, ΔE +14.4 ± 0.6 kcal/mol
  CN1C=CCC1=S.Cl   barrier 61.2 ± 0.6 kcal/mol, ΔE +15.9 ± 0.6 kcal/mol
  CN1CC(Cl)C=C1S   barrier 62.5 ± 0.6 kcal/mol, ΔE +20.5 ± 0.6 kcal/mol
  CSC1=NCC(Cl)C1   barrier 70.1 ± 0.6 kcal/mol, ΔE +6.2 ± 0.6 kcal/mol
  CN1CCC(Cl)C1=S   barrier 75.7 ± 0.6 kcal/mol, ΔE +1.0 ± 0.6 kcal/mol
  C[NH+]1CC(Cl)C=C1[S-]   barrier 80.9 ± 0.6 kcal/mol, ΔE +29.9 ± 0.6 kcal/mol
  C/N=C/C(Cl)CC=S   barrier 90.0 ± 0.6 kcal/mol, ΔE +31.3 ± 0.6 kcal/mol


From COC(C)(F)CS
  C=C(CS)OC.F   barrier 51.8 ± 0.5 kcal/mol, ΔE +20.1 ± 0.5 kcal/mol
  CO/C(C)=C\S.F   barrier 52.2 ± 0.5 kcal/mol, ΔE +20.5 ± 0.5 kcal/mol
  CSCC(C)(O)F   barrier 75.1 ± 0.5 kcal/mol, ΔE -11.2 ± 0.5 kcal/mol
  C=C(F)CS.CO   barrier 78.9 ± 0.5 kcal/mol, ΔE +28.1 ± 0.5 kcal/mol
  C=O.CC(F)CS   barrier 96.5 ± 2.1 kcal/mol, ΔE +19.2 ± 0.5 kcal/mol

5 Simple Ways To Help Other Bloggers

Just before we get into this blog post I think I should set one thing straight, I am in no way an expert when it comes to blogging! If I am honestly most of the time I am pretty much winging it! There are so many fantastic bloggers that I aspire to and perhaps with enough hard work and promotion one day I may be there too. But for now, there's nothing that I like more than to support my other fellow bloggers in the sea of amazing bloggers. Being a blogger you can make such a difference to other people with certain blog posts and even to some blogs you admire, through simple acts of kindness! So, today in the light of positive vibes only I wanted to share some simple ways in which you can help other bloggers. 

Amadeoâ„¢ Regular

As bloggers we all know how important interaction is and to some extent it is pretty much the key to success in the blogging world. You can start small with some comment love. Try and find some bloggers that you admire and try to put a name to the face by paying attention to their content and tell them why you love it. There are so many amazing bloggers out there and some who have thousands of followers but will always take time to reply to comments and messages without a second thought. So leaving a comment, a tweet or even an email will show them that you are there, reading their words, which can make someone feel appreciated and those hours they have spent planning, writing and editing is all worthwhile. So spread the love!

Amadeoâ„¢ Regular

We all know that sharing shows you care when it comes to blogging. It opens up a whole range of new readers and potentially followers that you can gain, but it's not always about gaining followers even though it great. By sharing their content just because it's pretty awesome can be quite flattering! When you see a post that's so good you feel your world needs to see, so why not share? Twitter, Facebook, Pinterest or even Stumble Upon are platforms that are great for a blog post getting more recognition. Don't forget that some bloggers have advertisements in their sidebars, or other bloggers who advertising with them, click these!!! It's so helpful to the blogger and just a few seconds and a couple of clicks can help them financially. I would also say that same for a sponsored post, supporting the paid for work is essential when it comes to professional blogging. So when you see a post, tweet, pin or advert, click on it!!!! 

Amadeoâ„¢ Regular

Pretty sure that if you're a blogger you will know what a blogging pod is, however if you don't then listen up, you need to find yours. Basically a blogging pod is a group of bloggers who support each other on various platforms, so for example a new post goes live, you let your blogging pod know and they can comment, like, share, pin and so on. It was probably one of the best things that I did when I became a professional blogger. You can engage with these blogging pods, learn from and grow with as you continue on in your personal and professional life. Aside from the fact that it helps with blogging, my little pod tends to go off on a tangent about our daily life and are always there when we need support! You need to find your blogging pod....

Amadeoâ„¢ Regular

When it comes to discovering good blogs the first thing that I like to do is try and follow them on every platform that have. Now, I'm not saying you have to do this personally, it's just something I like to do. If you're anything like me, you have some favourite blogs to read, but don't always remember to go to their blog, don't have the time, or go online and get completely distracted and start looking for things you don't need to do then you may realise it's been a little while since you checked their content, by following all their social media platforms is a great way to stay connected. You could even subscribe to their mailing list, so you never miss a post! 

Amadeoâ„¢ Regular

It always good practice to try and link to your favourite blogs! I like to do this with our monthly updates, don't forget to check ours. I will list five or six great blog post that I can across throughout the month and mention over my social media platforms when promoting the post. Something that I need to start doing are regular posts about certain bloggers you need to follow, seriously these types of post are a guilty pleasure and a good way to discover new bloggers Another great way to help other bloggers is to ask to collaborate on something whether this is a linky, a Instagram hashtag or even a guest post there are always ways in which you could collaborate with other people to drive your brand. 

So there you have it! 5 simple ways to help other bloggers, so spread the word, the kindness, the positive vibes and the love in the beautiful world of blogging. What other ways would you help other bloggers? Leave me a comment below..


  1. Helping each other is a way to success. All of these five idea are good and easy to implement.

  2. A really good reminder for all of us (bloggers or not)that these simple things can make so much difference. I'm so glad to be part of your pod!

  3. Fantastic share! This is a really good post and i really can't thank you enough for this. Some real good information here and will be useful to me. Thanks!

  4. Some really great tips! Sharing really is caring! :-)

  5. Great tips Kelly-Anne! When I first started blogging I never really connected with other bloggers. I never realised there was a whole community out there I was missing out on! Now I love interacting with and supporting other bloggers - joining a pod is the best thing I have done for my blog! x

  6. Great tips kelly-anna, I really should do a shout out type post of my favourite bloggers too! xx

  7. Helpful tips. I spend about 4 times as long commenting and interacting on other blogs or their social media than I do writing my own :(
